Tag Archives: sexual assault

Artist Imagery based on Poem

Close My Eyes and Run

I was playing a game on my phone, losing over and over at a particular level. Frustration started to overtake me. Ha! Over a silly game, my emotions were having a party. I have experienced bigger failures than losing at a phone game, and not felt so defeated. I know that I can beat this level with just a few more moves. The thing is I don’t have any more moves left. I am running in circles in my head trying to figure out how to outsmart this level, and then It hits me. He hits me with an “aha” moment. This is what I look like when I try to run the race on my own. Do you know what I am talking about?

In the phone game, I can earn or buy power-ups or extra lives. In real life, I am either running on my own steam or by His strength. I cannot earn or buy anything to help me. There is only one name that has the power to redeem, rescue and save me in my race. So often as a Christian, it is easy to forget just how much the Gospel still applies to me. It applies to every part of my race to the finish line, to the goal. As today moved on, I struggled with the fact that until I have finished the race, I will carry this battle-worn body. This body and earthly mind have all the wounds and scars of the years of abuse. Just like in the game, I could run in circles trying to bypass what the Lord is walking me through on my own, or surrender to the difficult path and allow Him to do the work of unraveling my broken and messy heart. 

Unlike my phone game, I didn’t succumb to failure. Instead, I journaled, turned on praise music and let my heart be free before the Founder and Perfecter of my faith, Christ Jesus.(Hebrews 12:1-2) Out of this time of unsettled waters, came the poem below. It is deep and real. I pray that anyone feeling trapped in any kind of abuse or trafficking would know that there is Power and hope in the Name of Christ. Please reach out. 

Close My Eyes

Close my eyes, I hear a song
His hands move to the beat
Rushing, rushing, beating, slow. 
Tears escape as I pray for the day to end
Day one

Close my eyes, I hear it again
Hands move to the beat, different hands with his.
Rushing, beating, slow and repeat
Tears sink deep as I pray for the day or maybe the week to end.

Close my body, I see the song play
So many hands move to the beat, money and words mixing
Rushing, beating, slow and repeat.
Babies removed as tears rush through my prayers for the years to end

Close my eyes, I hear a song
Hands all around, don’t skip a beat
Rushing, beating, slow and repeat.
Tears, tears as I ask when will I belong to me?
Four, Five, Six and on and on.

Close my eyes, I hear a song
Redemption’s Hands lift me up
Ragged, blood rushing, heart half-beating
Slowly tears of relief come
Dear Christ Jesus: Day One

Copyright 6July2020 Rowena Slusser

== Task ==
Which lines further on have "OC1" in them? List them unchanged.

== Data ==
+++
Computed activation energies (electronic energies, gas phase; relative to separate molecules; closed-shell steps only)

From Sc1ccc(C2CC2)cc1

| product | barrier (kJ/mol) | kind |
|---|---|---|
| C1=C[C@@H]2S[C@@H]2C=C1C1CC1 | 248 ± 9 |  |
| C/C=C/c1ccc(S)cc1 | 263 ± 9 |  |
| C=CCc1ccc(S)cc1 | 264 ± 9 |  |
| S[C@H]1C=C[C@@]2(C=C1)[C@@H]1C[C@@H]12 | 407 ± 3 |  |


From CC1(O)CCC=C1F

| product | barrier (kJ/mol) | kind |
|---|---|---|
| CC1=C(F)C=CC1.O | 271 ± 2 | loss of water |
| CC1=CCC=C1F.O | 271 ± 2 | loss of water |
| C[C@@]12CCC[C@]1(F)O2 | 295 ± 2 |  |
| C/C(O)=C(\F)C1CC1 | 345 ± 9 | [1,3] shift of a group |
| CC(=O)CC/C=C/F | 357 ± 2 |  |
| CC/C=C(/F)C(C)=O | 365 ± 2 |  |
| C.O=C1CCC=C1F | 368 ± 3 | loss of methane |


From CCSCCF.O=C(O)Br

| product | barrier (kJ/mol) | kind |
|---|---|---|
| Br.O=C(O)CCSCCF | 267 ± 3 |  |
| CC(SCCF)C(O)(O)Br | 336 ± 3 | addition |
| OC(O)(Br)CCSCCF | 342 ± 3 | addition |
| CCSC(CF)C(O)(O)Br | 343 ± 3 | addition |
| O.O=C(Br)CCSCCF | 343 ± 3 |  |


From CCC#CN.OC1N=CN1

| product | barrier (kJ/mol) | kind |
|---|---|---|
| CCC(=C=N)[C@H]1N[C@@H](O)N1 | 68 ± 3 | addition |
| CC/C=C(\N)N1C=NC1O | 155 ± 3 | addition |


From C=CC1=C([O-])OC(=O)C1SC

| product | barrier (kJ/mol) | kind |
|---|---|---|
| C=C/C(=C/C(=O)SC)C(=O)[O-] | 78 ± 3 |  |
| C=CC1(CS)C=C([O-])OC1=O | 265 ± 3 |  |


From C=NC/C(O)=C(\C)COC

| product | barrier (kJ/mol) | kind |
|---|---|---|
| C#N.C=C(O)C(C)COC | 192 ± 3 | loss of hydrogen cyanide |
| C=NC=C=C(C)COC.O | 329 ± 3 | loss of water |


From CC(SCN=O)C(=O)CO

| product | barrier (kJ/mol) | kind |
|---|---|---|
| C=NO.CC(=S)C(=O)CO | 155 ± 3 |  |
| C/C(SCN=O)=C(\O)CO | 299 ± 3 | [1,3] hydrogen shift |


From CN1CNN(C)C1(N)F

| product | barrier (kJ/mol) | kind |
|---|---|---|
| CN1CNN(C)C1=N.F | 51 ± 3 | loss of hydrogen fluoride |
| CNNCN(C)C(=N)F | 333 ± 3 |  |
| CF.CN1NCN=C1N | 336 ± 3 | loss of fluoromethane |
+++

== Answer ==
From CCC#CN.OC1N=CN1
| C=CC1(CS)C=C([O-])OC1=O | 265 ± 3 |  |